Category Archives: C H Spurgeon

C H Spurgeon’s conflicting views on the gifts of the Spirit

Compiled by Spencer D Gear PhD

A cessationist has the theological view that the gifts of the Spirit ceased when the canon of Scripture was completed. Dr Peter Masters of the Metropolitan Tabernacle, London (where Spurgeon preached for 38 years) states:

We believe … that the ceasing of revelatory and sign-gifts in the time of the apostles is very plainly taught in God’s Word, so plainly, in fact, that the opposite view has only seriously appeared in the last 100 years or so.1

A continuationist is a person who is convinced from Scripture that the supernatural gifts of the Spirit, as in 1 Cor 12-14, continue into the twenty-first century. Sam Storms explained:

All the gifts of the Spirit, whether tongues or teaching, prophecy or mercy, healing or helping, were given (among other reasons) for the edification, building up, encouraging, instructing, consoling, and sanctifying of the body of Christ .2

C Peter Wagner’s definition of a spiritual gift is …

a special attribute given by the Holy Spirit to every member of the Body of Christ, according to God’s grace, for use within the context of the body.3

1. Spurgeon the cessationist

Spurgeon preached:

“I have little confidence in those persons who speak of having received direct revelations from the Lord, as though He appeared otherwise than by and through the Gospel. His Word is so full, so perfect, that for God to make any fresh Revelation to you or me is quite needless. To do so would be to put a dishonor upon the perfection of that Word”.4

C. H. Spurgeon the prominent 19th century Baptist preacher and pastor of the Metropolitan Tabernacle, London, for 38 years, wrote that …

those gifts of the Holy Spirit which are at this time vouchsafed to the church of God are every way as valuable as those earlier miraculous gifts which are departed from us.… As you would certainly inquire whether you had the gifts of healing and miracle-working, if such gifts were now given to believers, much more should you inquire whether you have those more permanent gifts of the Spirit which are this day open to you all, by the which you shall work no physical miracle, but shall achieve spiritual wonders of the grander sort.5

In my preparation of an article on my homepage, Truth Challenge – ‘Cessationists through Church History’,6 I engaged in email discussion with my friend, the late Philip Powell of Christian Witness Ministries.7

2. Spurgeon the contuationist

Philip alerted me to several incidents in the life of Spurgeon which indicate he was not a consistent cessationist. Spurgeon provided these descriptions and an explanation, as supplied by Philip Powell (I have located the following quotes from other sources):

Spurgeon (1834-92) was the prominent Baptist preacher in England during the 19th century, who spoke of a “sermon at Exeter Hall in which he suddenly broke off from his subject and pointed in a certain direction. This incident is told in C H Spurgeon’s Autobiography (1856-1878), vol 3, compiled by his wife and private secretary:

“At the Monday evening prayer-meeting … Mr. Spurgeon related [an]

Incident [from] the sermon at Exeter Hall, in which he suddenly broke off from his subject, and, pointing in a certain direction, said, “Young man, those gloves you are wearing have not been paid for; you have stolen them from you,’ employer.” At the close of the service, a young man, looking very pale and greatly agitated, came to the room which was used as a vestry, and begged for a private interview with Mr.Spurgeon. On being admitted, he placed a pair of gloves upon the table, and tearfully said, “It’s the first time I have robbed my master, and I will never do it again. You won’t expose me, sir, will you? It would kill my mother if she heard that I had become a thief.” The preacher had drawn the bow at a venture, but the arrow struck the target for which God intended it, and the startled hearer was, in that singular way, probably saved from committing a greater crime’.8

“I remember quite well, and the subject of the story is most probably present in this congregation, that a very singular conversion was wrought at New Park Street Chapel. A man, who had been accustomed to go to a gin-palace to fetch in gin for his Sunday evening’s drinking, saw a crowd round the door of the chapel, he looked in, and forced his way to the top of the gallery stairs. Just then, I looked in the direction in which he stood,—I do not know why I did so, but I remarked that there might be a man in the gallery who had come in there with no very good motive, for even then he had a gin-bottle in his pocket. The singularity of the expression struck the man, and being startled because the preacher so exactly described him, he listened attentively to the warnings which followed; the Word reached his heart, the grace of God met with him, he became converted, and he is walking humbly in the fear of God.”

Spurgeon gave further examples of his word of knowledge ministry:

“While preaching in the hall, on one occasion, I deliberately pointed to a man in the midst of the crowd, and said, `There is a man sitting there, who is a shoemaker; he keeps his shop open on Sundays, it was open last Sabbath morning, he took nine pence, and there was four pence profit out of it; his soul is sold to Satan for four pence!’

“A city missionary, when going his rounds, met with this man, and seeing that he was reading one of my sermons, he asked the question, `Do you know Mr Spurgeon?’ `Yes,’ replied the man `I have every reason to know him, I have been to hear him; and under his preaching, by God’s grace I have become a new creature in Christ Jesus. Shall I tell you how it happened? I went to the Music Hall, and took my seat in the middle of the place: Mr Spurgeon looked at me as if he knew me, and in his sermon he pointed to me, and told the congregation that I was a shoemaker, and that I kept my shop open on Sundays; and I did, sir.

“I should not have minded that; but he also said that I took nine pence the Sunday before, and that there was four pence profit; but how he should know that, I could not tell. Then it struck me that it was God who had spoken to my soul through him, so I shut up my shop the next Sunday. At first, I was afraid to go again to hear him, lest he should tell the people more about me; but afterwards I went, and the Lord met with me, and saved my soul’”.9

2.1 How does Spurgeon explain this revelatory ministry?

“I could tell as many as a dozen similar cases in which I pointed at somebody in the hall without having the slightest knowledge of the person, or any idea that what I said was right, except that I believed I was moved by the Spirit to say it; and so striking has been my description that the persons have gone away, and said to their friends, `Come, see a man that told me all things that ever I did; beyond a doubt, he must have been sent of God to my soul, or else he could not have described me so exactly.’ And not only so, but I have known many instances in which the thoughts of men have been revealed from the pulpit. I have sometimes seen persons nudge their neighbours with their elbow, because they had got a smart hit, and they have been heard to say, when they were going out, `The preacher told us just what we said to one another when we went in at the door.’”10

3. Conclusion

How are we to conclude concerning C H Spurgeon’s ministry in London in the 19th century? Was he a cessationist (he makes statements to confirm this view) or a continuationist – his experience supports the latter view.

Sam Storms makes a helpful conclusion:

My opinion is that this is a not uncommon example of what the Apostle Paul described in 1 Corinthians 14:24-25. Spurgeon exercised the gift of prophecy (or some might say the word of knowledge, 1 Cor. 12:8). He did not label it as such, but that does not alter the reality of what the Holy Spirit accomplished through him. This information could not be found by Spurgeon from reading the Scripture. But surely we do not undermine the latter’s sufficiency by acknowledging that it was God who “revealed” this insight to him. If one were to examine Spurgeon’s theology and ministry, as well as recorded accounts of it by his contemporaries as well as subsequent biographers, most would conclude from the absence of explicit reference to miraculous charismata such as prophecy and the word of knowledge that such gifts had been withdrawn from church life. But Spurgeon’s own testimony inadvertently says otherwise! 11


See Sam Storms (2014); Why I Am a Continuationist. (The Gospel Coalition).

For an opposing view, see Thomas Schreiner (2014), Why I Am a Cessationist (The Gospel Coalition).

4.   Notes

1The Sword & Trowel 2011, issue 2. Cessationism — Proving Charismatic Gifts have Ceased (online). Available at: (Accessed 21 August 2018).

2 Sam Storms 2014. Why I Am a Continuationist. The Gospel Coalition (online). Available at: (Accessed 21 August 2018).

3 C Peter Wagner 2017. Your Spiritual Gifts Can Help Your Church Grow (rev ed). Bloomington, Minnesota: Chosen Books, ch 2.

4 Spurgeon from sermon No. 3336, ‘Beauty for Ashes’, published 9 January 1913, delivered by C H Spurgeon at the Metropolitan Tabernacle, Newington UK). It also is available in C H Spurgeon, The Complete Works of C. H. Spurgeon, Volume 59: Sermons 3335-3386.

5 “Receiving the Holy Ghost”, sermon no.1790, vol. 30, Year 1884, p. 386, available at: (Accessed 20 June 2010).

6 Spencer D Gear 2010, Truth Challenge (online), Cessationists through Church History, 20 June. Available at: (Accessed 29 July 2018).

7.  72759 Logan Road Eight Mile Plains, Brisbane, QLD 4113, Australia. See: (Accessed 21 August 2018).

8 C H Spurgeon’s Autobiography, vol 3, Chapter 60, p. 59, Prince of Preachers (online). Available at:,-37,552. (Accessed 29 July 2018).

9  C H Spurgeon 1899, The Autobiography, vol. 2, pp226-227.

10  Charles H. Spurgeon 1973. Autobiography: The Full Harvest , 1860-1892, vol 2. Edinburgh: Banner of Truth, p. 60.

11  Sam Storms 2013. When a Cessationist Prophesies, or, What are We to Make of Charles Spurgeon? (online), 25 October. Available at:–or–what-are-we-to-make-of-charles-spurgeon (Accessed 21 August 2018).



Copyright © 2018 Spencer D. Gear. This document last updated at Date: 23 August 2018

Task:
Count the lines below that hold "CCC".

Data:
Computed reactions, easiest found (electronic energies, gas phase; reactants and products apart; closed-shell steps only; from a machine-learned potential)

reactant: C=C(CC)P(C)N
product: C=CCC.CP=N
reaction energy: 32.3 ± 0.5 kcal/mol
barrier: 80.1 ± 0.5 kcal/mol

reactant: C=C(CC)P(C)N
product: CCC1(C)CP1N
reaction energy: 3.1 ± 0.5 kcal/mol
barrier: 93.1 ± 2.2 kcal/mol

reactant: C=NCOCS
product: C1NCSCO1
reaction energy: -18.3 ± 0.4 kcal/mol
barrier: 32.3 ± 0.5 kcal/mol

reactant: C=NCOCS
product: C=NCO.C=S
reaction energy: 19.2 ± 0.4 kcal/mol
barrier: 42.0 ± 0.4 kcal/mol

reactant: C=NCOCS
product: C=NCS.C=O
reaction energy: 14.3 ± 0.4 kcal/mol
barrier: 55.0 ± 0.4 kcal/mol

reactant: C=NCOCS
product: CN1COCS1
reaction energy: -4.4 ± 0.4 kcal/mol
barrier: 58.6 ± 2.0 kcal/mol

reactant: C=NCOCS
product: C/N=C/OCS
reaction energy: -13.1 ± 0.4 kcal/mol
barrier: 75.0 ± 0.5 kcal/mol

reactant: CC[C@@H]1ON[C@@H]1S
product: CC[C@@H]1O[NH2+][C@@H]1[S-]
reaction energy: 17.4 ± 0.5 kcal/mol
barrier: 30.0 ± 0.5 kcal/mol

reactant: CC[C@@H]1ON[C@@H]1S
product: CCC(C=[SH+])O[NH-]
reaction energy: 41.4 ± 2.1 kcal/mol
barrier: 46.6 ± 2.1 kcal/mol

reactant: CC[C@@H]1ON[C@@H]1S
product: CCC1C=NO1.S
reaction energy: 10.2 ± 0.5 kcal/mol
barrier: 48.7 ± 0.5 kcal/mol

reactant: CC[C@@H]1ON[C@@H]1S
product: CCC=O.NC=S
reaction energy: -45.4 ± 0.5 kcal/mol
barrier: 49.0 ± 0.5 kcal/mol

reactant: CC[C@@H]1ON[C@@H]1S
product: CCC(O)C(=N)S
reaction energy: -53.9 ± 0.5 kcal/mol
barrier: 86.8 ± 0.5 kcal/mol

reactant: NCC1NC=CC1=O
product: O=C1C[C@@H]2NC[C@H]1N2
reaction energy: 5.2 ± 0.6 kcal/mol
barrier: 61.1 ± 0.6 kcal/mol

reactant: NCC1NC=CC1=O
product: N=C/C=C1/OC1CN
reaction energy: 46.7 ± 0.6 kcal/mol
barrier: 61.9 ± 0.6 kcal/mol

reactant: NCC1NC=CC1=O
product: CN.O=C1C=CN=C1
reaction energy: 36.9 ± 0.6 kcal/mol
barrier: 92.8 ± 0.6 kcal/mol

reactant: NCC1NC=CC1=O
product: NC[C@@H]1N2C=C[C@@]12O
reaction energy: 64.5 ± 0.6 kcal/mol
barrier: 107.0 ± 0.6 kcal/mol

reactant: CO[C@@]1(F)P[C@@H](C)CC1=O
product: COC1=[PH](F)C(C)CC1=O
reaction energy: -7.6 ± 0.7 kcal/mol
barrier: 43.2 ± 0.7 kcal/mol

reactant: CO[C@@]1(F)P[C@@H](C)CC1=O
product: COC1=PC(C)CC1=O.F
reaction energy: 1.4 ± 0.7 kcal/mol
barrier: 45.1 ± 0.7 kcal/mol

reactant: CO[C@@]1(F)P[C@@H](C)CC1=O
product: C=CPC(F)(OC)C(=C)O
reaction energy: 27.3 ± 0.7 kcal/mol
barrier: 63.9 ± 0.7 kcal/mol

reactant: CO[C@@]1(F)P[C@@H](C)CC1=O
product: CO[C@@]1(F)P2[C@@H](C)C[C@@]21O
reaction energy: 18.7 ± 0.7 kcal/mol
barrier: 67.1 ± 0.7 kcal/mol

reactant: CO[C@@]1(F)P[C@@H](C)CC1=O
product: CO[C@@]1(F)P[C@@H](C)C=C1O
reaction energy: 3.8 ± 0.7 kcal/mol
barrier: 71.0 ± 0.7 kcal/mol

reactant: C=C(N)C(F)(/C=N/S)NC
product: C=C(N)C(/C=N/S)=N\C.F
reaction energy: 11.4 ± 0.7 kcal/mol
barrier: 36.7 ± 0.7 kcal/mol

reactant: C=C(N)C(F)(/C=N/S)NC
product: CN[C@@]1(F)C(=N)C[C@H]1NS
reaction energy: 8.6 ± 0.7 kcal/mol
barrier: 47.7 ± 0.8 kcal/mol

reactant: C=C(N)C(F)(/C=N/S)NC
product: C/N=C(\C=N\S)C(C)(N)F
reaction energy: -3.5 ± 0.7 kcal/mol
barrier: 51.5 ± 0.7 kcal/mol

reactant: C=C(N)C(F)(/C=N/S)NC
product: C=C(N)C(F)(/C=[NH+]/[S-])NC
reaction energy: 6.3 ± 0.7 kcal/mol
barrier: 56.2 ± 0.7 kcal/mol

reactant: C=C(N)C(F)(/C=N/S)NC
product: CNC(F)(/C=N/S)C(C)=N
reaction energy: -0.7 ± 0.7 kcal/mol
barrier: 71.0 ± 0.7 kcal/mol

reactant: C=C(N)C(F)(/C=N/S)NC
product: CNC1(F)CN(S)CC1=N
reaction energy: -3.3 ± 0.7 kcal/mol
barrier: 71.0 ± 2.1 kcal/mol

reactant: C=C(O)C(C)(C)NC(=N)F

Answer:
6